'''
Loss of water, calculated barrier and reaction energy (gas phase, electronic energies; products apart; closed-shell steps only)

barrier, reaction energy in eV
C=CC[C@@H](O)[C@H](O)C(C)C>>C=CC/C(O)=C\C(C)C.O  3.33 ± 0.02  0.54 ± 0.02
C[C@@H](O)[C@@H](O)P(C)C>>CC(C=O)P(C)C.O  2.57 ± 0.03  0.09 ± 0.02
CC(=O)N[C@@H](O)[C@H](C)O>>CC(=O)/N=C/C(C)O.O  2.39 ± 0.03  1.10 ± 0.03
CCCC(O)CO>>CC/C=C/CO.O  3.31 ± 0.01  0.65 ± 0.01
NCC(O)CO>>N/C=C/CO.O  3.18 ± 0.02  0.52 ± 0.02
C[C@@]1(C(=O)O)C[C@H]1O>>CC1(C(=O)O)C=C1.O  3.60 ± 0.01  1.82 ± 0.01
CC(C)[C@@H](O)[C@H](O)CCC#N>>CC(C)/C(O)=C\CCC#N.O  3.40 ± 0.03  0.45 ± 0.03
CC(=O)C[C@@H](O)[C@@H](O)CC(=O)O>>CC(=O)C/C(O)=C/CC(=O)O.O  3.45 ± 0.02  0.52 ± 0.02
OCC(O)CO>>O.O=CCCO  3.24 ± 0.01  0.11 ± 0.01
NC[C@@H](O)[C@H](O)C[C@H]1CO1>>NC/C=C(/O)CC1CO1.O  3.35 ± 0.03  0.57 ± 0.03
C#CC[C@@H](O)[C@H](O)C#C>>C#C/C=C/C(O)C#C.O  3.05 ± 0.02  0.66 ± 0.02
C=CCC[C@@H](O)[C@H](O)CC(C)=O>>C=CCC/C(O)=C\CC(C)=O.O  3.53 ± 0.02  0.65 ± 0.02
CP(C)CC(O)CO>>CP(C)/C=C/CO.O  2.89 ± 0.02  0.64 ± 0.02
C=CC[C@@H](O)[C@@H](O)N(C)C>>C=C/C=C/C(O)N(C)C.O  3.14 ± 0.03  0.47 ± 0.03
C=C[C@@H](O)[C@@H](C)O>>C=CC(O)C=C.O  3.16 ± 0.01  0.78 ± 0.01
'''

How many lines above contain "CC1"?

2

The week beginning the 4th of November 2017.
Saturday the 4th

Queenly 149 isn't looking ill but she isn't thriving either.  She has lost a lot of weight since her difficult calving.  I found her sitting in a quiet place on the hill in the Middle Back this afternoon and prompted her to get up so I could watch her move.  She seems able but a bit slow.  Slowness is a concern but she appears normally alert, not overly so, nor depressed, either of which would indicate a problem.

Sunday the 5th
cows and calf

Calves are funny.  788's daughter, upon meeting Jet 777 today, bounced up to her in a very assertive manner, as if to take her on in a social-order challenge.


The clover is flowering in the House paddock!  It's good to see growth at last.


I had decided that 750 must not be going to calve in this period, since she'd now gone well past the 28th when I expected her to calve.  I'd consequently not been watching her very carefully over the last couple of days.  When I awoke from a sleep this afternoon, there she was with feet protruding from her rear and I couldn't be sure how long they'd been there.

I gave her a couple of hours until I couldn't see her any longer in the dark.  As there was no obvious progress, Stephan and I went out to bring her in to the yards; here we go again.

The calf was a bull, not enormous but still a reasonable effort required to pull him out, alive.  I'm looking for any research reports on extended gestations due to climatic conditions and haven't found anything.  This calf is sired by our bull 151, whose other calves' gestations have tended to be a bit shorter than their mothers' averages.

We left them by the race, with late-calving 743 for company and when I checked later, the calf was up and at his mother's udder, looking for or having his first feed.

Monday the 6th
cow and calf

750 and her son in the roundabout this morning.

They spent most of the day here before 750 would willingly move with her calf to the House paddock.

two calves

These two are heifer 788's small (six days old), and Jet 777's huge (four days old), daughters.

farm view

The Cabbage trees are flowering prolifically.

milking shed

At 8 o'clock this morning I saw 725 walk very briskly across Flat 4, thought, she's started.

Throughout the day I watched her, seeing her grazing quietly or marching around with her tail out, sometimes running across the paddock.  She took a long time last year and was similarly unsettled, so I left her to it.

But by 6.30pm when she'd still not shown any definite signs of progress, I sent her and her companion (not-pregnant 145) on their way to the front of the farm, so I could get her to the yards easily if necessary.

Here 725 was standing in the house-cow holding paddock on the right, while Stephan milked Zella and Demelza looked on.

While I know that 725, like her elder sister 606, is inclined to take quite some time over her labour, the problem is that I can't know whether this is just her doing her thing, or her not doing her thing because there's actually a problem.  So just after dark we started getting her to the yards - at which point she produced a fluid-filled bag.  But that wasn't really enough to indicate everything was definitely where it should be, so we carried on with the plan.

Up the race she was as much of a pain as she'd been when I inseminated her earlier in the year (which didn't work, so this calf is sired by bull 151), trying to turn around in the race, violently moving around so that working with her was quite difficult and potentially dangerous.  But I was able to feel two feet and teeth and then confirm that the head was in an appropriate position and then we simply let her out, just as we'd done last year, to get on with things on her own.  I didn't think it likely that this would be a huge calf like any of the others we'd had to help, 725 being only one day beyond her previous longest gestation period.

An hour later she still hadn't done much and I had to go to bed and hope for the best.

Tuesday the 7th

At dawn I went out to have a look and saw 725 and a small, moving, upright body in the half-light.  Good.

dairy products

The morning routine here is now milk-centred.

In the sieve with the muslin cloth is yoghurt I've been culturing from some I'd bought and really liked.  A recipe in Stephan's books talked about draining yoghurt so that it isn't full of whey, so that is what I do.

Each day I put about a third of it into fresh warm milk and leave it in the hot-water cupboard for 24 hours.  A couple of days later it failed and was just curds and whey; I don't know why.  Perhaps not all of the yoghurt bacteria survive each round of culturing?

The jar on the right is Kefir, a cultured milk product, about to be strained...

dairy products

... and then we drink the liquid, and the Kefir 'grains', those cauliflower-like solids, go back in to fresh, warm milk until the following day.

I always rinse them with our lovely water before they go into the fresh milk; I suspect chlorinated water would not be good for them.

Kefir is supposedly very good for the gut and we certainly notice various positive changes in our personal workings when drinking it.

I was sent the original grains by mail by a friend, so if you fancy trying it, I could do the same.  The grains seem very robust, tolerating being forgotten in the fridge for several weeks at a time (when we had no fresh milk), although they then take a couple of cycles to return their production to a pleasant taste.

The sieve is falling apart - too many trips through the dishwasher for the plastic, presumably, so I've "sewn" it back together with wire.  I hate throwing stuff out if it can be fixed.

cow and calf

725 and her bull calf in the Pig paddock later this morning.


The young mob needed to go back Over the Road and they also needed a copper injection, having missed being done when I did all the cows before calving.

Nothing the two of us did could convince these three to go up the race - short of beating and shouting or prodding them with sharp implements, perhaps, which we wouldn't do because then they'd be scared animals not going up the race.  Stephan eventually brought a steel gate in to the crush pen and wedged it against the angled rails, then tied the other end to the rails to squeeze them all into a race-width space so I could inject them from the cat-walk.  We know many ways to skin cats around here!

While they were not cooperating, we subjected them all to a lot of very pleasant scratching and stroking.  If they're going to be uncooperative, they might as well be tame and uncooperative.

Angus calf

This calf has delightfully feathery legs.  He's quite distinctive in the mob and I later connected him with mother 742.

man and cow and calf

Stephan came out with me to move the mob of twelve cows and calves, so that we could draft Queenly 149 and her calf out and bring them to join grey 607 and her calf in the Mushroom 1, where there's more grass for an ailing animal to graze.  I think I was a bit hasty in sending 149 out into the hills, although that seemed sensible at the time because that was where most of the feed was and she seemed fine then.  She doesn't now.

flood debris

This is a view of the Frog paddock, with the tall Puriri tree behind me and the stream to the left.  The debris around the fencepost surprised me when I thought about its presence that far above the usual stream level, indicating that the water must have flowed across a lot of this part of the paddock, carrying driftwood quite some distance.  Which flood?  Not sure, there were so many, with different stream levels in different places and we couldn't get out here to see the water when it was happening.

I think of these as fairly safe paddocks in heavy rain but this would indicate less safety than I thought, especially for little calves.

two-year-old heifer

Gestation day 276 for lovely 787 and she doesn't look like calving is imminent.  She's the sixth and last of the two-year-old heifers, in calf to Kessler's Frontman, an easy-calving bull I've used over a few years.  792 was also in calf to that bull and required some help, so I'm still feeling a bit anxious about this one, in this season of repeatedly necessary calving assistance!

Wednesday the 8th
man and cow

Jet's calf needed pulling out again!  Different sort of place from her birth, much colder and quite a deep hole.  The culvert pipe under this gateway isn't long enough and there's been a hole here for some time, marked by a batten and a bit of tape, so the cows stay out of it but calves aren't quite that savvy.  I'd been woken by a bellow from Jet and looking out the window saw her daughter bounce up out of the ground as she tried to escape.

Stephan got her up and she went off, looking a bit stiff.  I'm not sure if she'd just hurt her leg by falling in or trying to escape, or if she's been stiff since birth from being so huge and so cramped.  She could walk well enough, just looked a bit uncomfortable.  With nothing really obviously wrong, she'll presumably come right in time.

cow and calf

One of the two mobs of eleven pairs is now in the Swamp paddock (across the stream, to the left in this picture), having moved from this, the Blackberry, yesterday.  Somehow Fancy 126's calf had got back in here, presumably via the stream through the two electric fences.  He would have received some instructive shocks and wasn't going back.  His mother came quite willingly out of the other paddock and back along the lane to join him.  After a feed, they joined the others again.

When the calves are born (mostly on the flats) the bottom wires of the fences are off and where I can, I gradually turn them back on as the calves get bigger and steadier, so they learn not to touch them - by touching them and getting shocked, of course, but our fence unit has the useful function of being able to have its voltage level turned half-way down for this time of year, although a shock is still a significant jolt.

new deck

Stephan, finishing nailing down the deck.

native orchids

This is a bank beside the bottom of the track down through the Big Back North paddock and last year I spotted about three Sun Orchid plants here.  This year there are more (the fleshy, green, long leaves) and they're quite mature-looking plants.  It's not an area that will get much sun, so they probably won't bloom but that doesn't prevent fertilisation, either within the closed flower or potentially by investigating insects.

Thursday the 9th

The "hospital" paddock, Mushroom 1.  Queenly 149 was grazing out of shot but 607 was lying with both calves, quietly in the warm sunshine.  607's lame front foot appears not to bother her much now but we will have a close look at it whenever she gets down to the yards.

I took the picture primarily because the big slip on the very steep, bush-clad hillside in the background appears to have increased in size.  It's hard to get a sense of it in the picture or even when looking from here; through binoculars, it appears that the slip has exposed or created an almost vertical face.

cow and calf

Another calf who'd ended up on the wrong side of a fence.  714's son was sitting, quietly waiting, out in the Swamp paddock when I went to move them this evening and was soon happily reunited with his mother.  When I opened the gate to the Spring paddock for them all, he was still having a long feed, until his mother couldn't stand to wait any longer and they came running down to cross the stream with the others.


607's gorgeous daughter.  She's quite wary of me at present; I hope she'll settle down.  Her sire, 151, has a reasonable temperament but there are some feisty individuals in his background, so there's a possibility she won't, but I hope so.  I like having grey cows in the herd.

cow with bottle-jaw

Queenly 149 is now looking worse than she did when we brought her in on Tuesday.  This swelling beneath her jaw is something often called "bottle jaw".  Usually it's associated with an excessive parasite burden but can also arise from other intense stressors, as, I think, in this case.  The best immediate treatment is that which we're providing: easy access to the best feed we have and no need to expend a lot of energy getting around to find feed and water.  I'm watching her carefully.

I am reassured that she is not in imminent danger of collapse by the fact that she spends most of her day eating, the thing she most needs to do.

Friday the 10th
Angus calves

Spot the Elephant and Zoom follow their mothers up the lane to the Windmill paddock each morning and then sit down in the gateway.  It's probably a lovely warm place to be, with spongy Kikuyu growing over the lime-rock providing warm, dry ground.  And every morning, when either of us goes out to check the live-capture traps around the farm, we have to make them get up and go into the paddock so we can shut the gate.

Stephan, troublesome creature that he is, has a horrible skin infection under his plastic finger splint.  Off to the doctor again, wondering if we were wasting our and their time but were assured that it was a very sensible visit, that if we hadn't gone, by the end of the weekend his finger, possibly his entire arm (oh, alright, they didn't really say that), might have been engulfed by a flesh-eating colony of toxic bacteria!  All it took for this to become a problem was the finger getting and staying a bit wet for too long (the resident nursing services were distracted by other things, occasionally) and his systemic Staph. aureus took hold and had a party in his finger.  More antibiotics.  We have in the past discussed attempting an intense course of treatment to rid him of the bacteria but understand that recolonisation is likely within a short time, making it all a bit pointless.  His carrier status doesn't affect anyone else (he used to give the cows mastitis, but we've fixed that by the routine use of milking gloves and antiseptic in the udder washing water), and only occasionally causes him minor flare-ups in superficial skin wounds, which usually resolve on their own.


After walking around the Spring paddock checking on the cows and calves, I walked through the reserve area in the top NW corner of the farm looking for orchids - found many plants, few flowers, although there were more greenhood orchids there than previously.

What an extremely cute patch of moss.

a former hole

This used to be quite a deep hole.  The earth moves!

cut scrub

Around the other side of the farm in the Big Back North, I looked for the Lancewood tree Stephan had accidentally cut when clearing scrub a few weeks ago.  Strong winds have toppled it...

cut scrub

... but its leaves still live, since the trunk wasn't cut all the way round and is still intact on one side despite being bent over.  I wonder if we could splint and bandage it?  It's rather prone to further trouble in this position, might be safer standing up.

native orchids

The sun orchids are maturing at a range of rates around the farm, depending on the warmth of their positions.  Here in a sunny place some of the flowers are on the point of blooming.

Angus calves

The Big Back North is still quite a large area in which to find animals, so it's helpful when they gather together in groups.  I'd already seen a few calves with their mothers at the bottom of the slope and here were the rest of the calves together at the top.

The Middle Back is just behind me over my right shoulder.

cow with bottle-jaw

A subtle change but Queenly 149 is looking just a bit better today than she did yesterday.  She's still eating whenever I look at her.

While there might yet be more to it than I realise, her continuing willingness to eat does make me think that she has suffered more than I thought from calving and her recovery has demanded more than her reserves could provide; and I should have made her life a little easier than I did in putting her out on the hills.

She continued to eat voraciously and this swelling resolved over the next few days.  Her calf appeared to be more settled too, probably getting more milk than she was when 149 was least well.

Throughout the day white-faced 787 had been standing looking thoughtful, not eating, swishing her tail from side to side.  Having reached 278 days in her gestation, it was reasonable to think she was about to deliver her calf.  Just as it began to get properly dark, I saw her with her tail out, hunched, definitely in labour.  It would be so much easier if she'd done this during the day so I could see her easily.

At 10.50 I could see two feet in a bag.  An hour and a half later, which is getting on a bit in time, I used my ball-point pen to break the membrane, so that if she delivered the calf while I wasn't there, it would have a better chance of being born without membranes over its face.

Another hour and she didn't look like much had changed but wouldn't settle down to push while I watched, so I went away again.

At 1.55am I went out determined to get her in if there was no more progress and could see two sets of eyes away up the paddock, as she licked her just-delivered calf clean.  Clever sausage.

Cows' eyes are like those of cats when bright lights shine into them: they reflect back white light.  Possums and Moreporks (our little native owl, Ruru) reflect red.

So there we are, all heifers successfully calved, no cliff-hanger to leave you waiting for next week's page.  I will include this calf, a white-faced bull, in this week's tally.  There is now only one left to come, 743, in calf to bull 154, before he went off to the works.

Calf tally: 18 heifers, 20 bulls = 38 of 39.

If you wish to send us a message or comment, feel free to email us.